Beispiel #1
    def __init__(self, value, condition_or_conditions):
        Create a Conditional with the given particular value
        and the given condition.  If multiple conditions are
        provided, these will be wrapped in a conjunction internally.
        However, if the 'condition_delimiter' style is set to 'comma', 
        the conditions will be displayed in a comma
        delimited fashion if it is within a conjunction.
        from proveit._core_.expression.composite import \
            single_or_composite_expression, Composite, ExprTuple, ExprRange

        value = single_or_composite_expression(value)
        assert (isinstance(value, Expression)
                and not isinstance(value, ExprRange))

        condition_or_conditions = \

        if isinstance(condition_or_conditions, ExprTuple):
            if is_single(condition_or_conditions):
                condition = condition_or_conditions[0]
                # Must wrap a tuple of conditions in a conjunction.
                from proveit.logic import And
                condition = And(*condition_or_conditions.entries)
            condition = condition_or_conditions
        assert (isinstance(condition, Expression)
                and not isinstance(condition, Composite))

        Expression.__init__(self, ['Conditional'], (value, condition))

        self.value = value
        self.condition = condition
Beispiel #2
 def __init__(self, var, index_or_indices, *, styles=None):
     Initialize an IndexedVar to represent the given 'var' being indexed
     via 'index_or_indices'.  The 'var' must be a Variable.
     from proveit._core_.expression.composite import composite_expression
     if not isinstance(var, Variable):
         raise TypeError("'var' being indexed should be a Variable "
                         "or IndexedVar itself; got %s" % str(var))
     self.indices = composite_expression(index_or_indices)
     if is_single(self.indices):
         # has a single index
         self.index = self.indices[0]
         self.index_or_indices = self.index
         self.index_or_indices = self.indices
     Function.__init__(self, var, self.index_or_indices, styles=styles)
     self.var = var
Beispiel #3
 def auto_reduction(self, assumptions=USE_DEFAULTS):
     Automatically reduce a conditional with a TRUE condition
     or with a condition that is a conjunction of two conjunctions,
     merging them into one.  This latter reduction is useful when
     merging conditions from two sources.  For example, showing\
     \forall_{x | A, B} \forall_{y | C, D} P(x, y) =
        \forall_{x, y | A, B, C, D} P(x, y)
     would make use of this reduction.
     from proveit import a, m, n, Q, R
     from proveit.logic import And, TRUE
     if self.condition == TRUE:
         from proveit.core_expr_types.conditionals import \
         return true_condition_reduction.instantiate({a: self.value})
     elif isinstance(self.condition, And):
         from proveit.core_expr_types.conditionals import \
              condition_append_reduction, condition_prepend_reduction,
         conditions = self.condition.operands
         if is_single(conditions):
             with defaults.disabled_auto_reduction_types as disabled_types:
                 # Don't auto-reduce 'And' in this process
                 return singular_conjunction_condition_reduction \
                     .instantiate({a: self.value, Q: conditions[0]})
         elif (conditions.num_entries() == 2
               and isinstance(conditions[0], And)):
             _Q = conditions[0].operands
             _m = _Q.num_elements(assumptions)
             return condition_append_reduction.instantiate(
                     a: self.value,
                     m: _m,
                     Q: _Q,
                     R: conditions[1]
         elif (conditions.num_entries() == 2
               and isinstance(conditions[1], And)):
             _R = conditions[1].operands
             _n = _R.num_elements(assumptions)
             return condition_prepend_reduction.instantiate(
                     a: self.value,
                     n: _n,
                     Q: conditions[0],
                     R: _R
         elif (conditions.num_entries() == 2
               and all(isinstance(cond, And) for cond in conditions)):
             _Q = conditions[0].operands
             _R = conditions[1].operands
             _m = _Q.num_elements(assumptions)
             _n = _R.num_elements(assumptions)
             _a = self.value
             return condition_merger_reduction.instantiate(
                     m: _m,
                     n: _n,
                     a: _a,
                     Q: _Q,
                     R: _R
         elif (conditions.num_entries() == 2
               and any(isinstance(cond, And) for cond in conditions)
               and any(cond == TRUE for cond in conditions)):
             if conditions[0] == TRUE:
                 thm = condition_with_true_on_left_reduction
                 _Q = conditions[1].operands
                 assert conditions[1] == TRUE
                 thm = condition_with_true_on_right_reduction
                 _Q = conditions[0].operands
             _m = _Q.num_elements(assumptions)
             _a = self.value
             return thm.instantiate({
                 m: _m,
                 a: _a,
                 Q: _Q
Beispiel #4
 def shallow_simplification(self,
     Handles various Conditional reductions:
         {a if T.  =  a
         {{a if Q. if Q.  =  {a if Q.
         {a if [⋀](Q).  =  {a if Q.
         {a if a ⋀ b, c ⋀ d.  =  {a if a ⋀ b ⋀ c ⋀ d.
     from proveit import a, m, n, Q, R
     from proveit.logic import And, TRUE, Equals, is_irreducible_value
     if self.condition == TRUE:
         from proveit.core_expr_types.conditionals import \
         return true_condition_reduction.instantiate({a: self.value})
     elif self.condition.proven():
         return self.satisfied_condition_reduction()
     elif self.condition.disproven():
         return self.dissatisfied_condition_reduction()
     elif (isinstance(self.value, Conditional)
           and self.condition == self.value.condition):
         from proveit.core_expr_types.conditionals import \
         return redundant_condition_reduction.instantiate({
             a: self.value.value,
             Q: self.condition
     elif isinstance(self.condition, And):
         from proveit.core_expr_types.conditionals import \
              condition_append_reduction, condition_prepend_reduction,
         conditions = self.condition.operands
         if is_single(conditions):
             return singular_conjunction_condition_reduction \
                 .instantiate({a: self.value, Q: conditions[0]})
         elif (conditions.is_double()
               and all(isinstance(cond, And) for cond in conditions)):
             _Q = conditions[0].operands
             _R = conditions[1].operands
             _m = _Q.num_elements()
             _n = _R.num_elements()
             _a = self.value
             return condition_merger_reduction.instantiate({
                 m: _m,
                 n: _n,
                 a: _a,
                 Q: _Q,
                 R: _R
         elif (conditions.num_entries() == 2
               and any(isinstance(cond, And) for cond in conditions)
               and any(cond == TRUE for cond in conditions)):
             if conditions[0] == TRUE:
                 thm = condition_with_true_on_left_reduction
                 _Q = conditions[1].operands
                 assert conditions[1] == TRUE
                 thm = condition_with_true_on_right_reduction
                 _Q = conditions[0].operands
             _m = _Q.num_elements()
             _a = self.value
             return thm.instantiate({m: _m, a: _a, Q: _Q})
         elif (conditions.is_double() and isinstance(conditions[0], And)):
             _Q = conditions[0].operands
             _m = _Q.num_elements()
             return condition_append_reduction.instantiate({
                 a: self.value,
                 m: _m,
                 Q: _Q,
                 R: conditions[1]
         elif (conditions.is_double() and isinstance(conditions[1], And)):
             _R = conditions[1].operands
             _n = _R.num_elements()
             return condition_prepend_reduction.instantiate({
                 a: self.value,
                 n: _n,
                 Q: conditions[0],
                 R: _R
         elif any(cond == TRUE for cond in conditions):
             idx = conditions.index(TRUE)
             _Q = conditions[:idx]
             _R = conditions[idx + 1:]
             _m = _Q.num_elements()
             _n = _R.num_elements()
             return true_condition_elimination.instantiate({
                 a: self.value,
                 Q: _Q,
                 R: _R,
                 m: _m,
                 n: _n
     elif must_evaluate:
         # The only way we can equate a Conditional to an
         # irreducible is if we prove the condition to be true.
         return self.evaluation()
     # Use trivial self-reflection if there is no other
     # simplification to do.
     return Equals(self, self).prove()

Exercise:
Copy the lines further down from the one with "C[C@@H](S)[C@H](Br)[C@@](C)(O)F>>Br.C[C@" on.

Given:
Computed activation energies (gas phase, no zero-point energy)

reaction, barrier (kcal/mol)
CC1=C(O)OCCS1>>C=C.CC(=S)C(=O)O  36.9 ± 0.6
CC1=C(O)OCCS1>>CC(=C=O)SCCO  48.5 ± 0.6
CC1=C(O)OCCS1>>C=COC(O)C(C)=S  79.5 ± 0.6
C[C@@H](S)[C@H](Br)[C@@](C)(O)F>>CC(=O)[C@@H](Br)[C@@H](C)S.F  42.4 ± 0.6
C[C@@H](S)[C@H](Br)[C@@](C)(O)F>>C/C(O)=C(/Br)C(C)S.F  49.3 ± 0.6
C[C@@H](S)[C@H](Br)[C@@](C)(O)F>>C=C(O)[C@@H](Br)[C@@H](C)S.F  52.3 ± 0.6
C[C@@H](S)[C@H](Br)[C@@](C)(O)F>>Br.C[C@@H](S)[C@@H](C)C(=O)F  62.5 ± 0.7
C[C@@H](S)[C@H](Br)[C@@](C)(O)F>>C=C[C@H](Br)[C@@](C)(O)F.S  71.7 ± 2.1
C[C@@H](S)[C@H](Br)[C@@](C)(O)F>>C=C(F)[C@@H](Br)[C@@H](C)S.O  79.4 ± 0.6

Solution:
C[C@@H](S)[C@H](Br)[C@@](C)(O)F>>Br.C[C@@H](S)[C@@H](C)C(=O)F  62.5 ± 0.7
C[C@@H](S)[C@H](Br)[C@@](C)(O)F>>C=C[C@H](Br)[C@@](C)(O)F.S  71.7 ± 2.1
C[C@@H](S)[C@H](Br)[C@@](C)(O)F>>C=C(F)[C@@H](Br)[C@@H](C)S.O  79.4 ± 0.6